Welcome back. In the first section of this three part series we looked at two common marital myths that undermine relationships. Moving on, here is a breakdown of another two lies about marriage to consider…
Love Is A Feeling
In the English language, the word “love” covers a lot of ground, and wears a lot of hats. We say “I love ice cream” and “I love my car” with the same candor that we say “I love my spouse” and “I love my best friend”. Same word, many different meanings.
In this regard, the Greeks had it right. They had a different name for different kinds of love, which allowed you to convey an idea without any confusion regarding what it was that you were feeling. The truth is that romantic love, the kind that we associate with that “butterflies in your stomach” feeling, is the result of oxytocin in your brain. This leads to an increase of dopamine, the hormone directly linked with feeling good.
However, because this sort of chemical reaction in your brain isn’t something that can be sustained over long periods of time, you can’t base your love for someone based on purely how you feel in your stomach. A lack of butterflies does not mean a lack of love. Real love, the kind that lasts a lifetime, needs to be composed of so much more than just “feelings” in order to survive the rough patches and weather the storms that life throws at you.
If Two People Love Each Other…
“If two people love each other……they would, or should, or could…..”. Somehow the implication that love is enough to make a relationship work all by itself leads many couples to the incorrect understanding that their partner must not love them, because if they did, they wouldn’t be having these problems.
Just because people argue and disagree, doesn’t mean that they don’t love each other. But the truth is that while love is a critical part of a relationship, it isn’t the only brick in the wall. Love without trust or kindness or honesty just isn’t enough to sustain a relationship.
The flip side of that argument is the fact that love gets used as a manipulation tool. “If you loved me, you would…” Fill in the blank here: do the dishes more often, not go out with your friends as much, clean up after yourself when I ask you to. In other words: spend more time doing things that make me happy. But if all we are ever trying to get out of our marriages is personal happiness and satisfaction, sometimes at the expense of our partner’s satisfaction, we may have missed the mark entirely.
Join us next time, as we wrap up this series with the last two items on the list of lies we believe about marriage. Until then, if your marriage has fallen short in ways that you cannot reconcile, call us at 866 766 5245. Our skilled family law attorneys can help you pick up the pieces, and construct a solid future for yourself. We are available 24 hours a day, 7 days a week, in the event of crisis.

# Task
Write out the material below again, unchanged.

# Data
=====
Calculated relative energies of isomers, kcal/mol (electronic energies, gas phase; best shapes found; from a machine-learned potential, ±0.5 kcal/mol)

| isomer | energy |
|---|---|
| C=CC(C)N=C | 0.0 |
| C/N=C1\CC1C | 14.8 |
| C#CC(C)NC | 17.6 |
| C=C1C(C)N1C | 19.4 |

---

| isomer | energy |
|---|---|
| NCC1CC(O)=CCN1 | 0.0 |
| C=NC(/C=C(\C)O)CN | 14.1 |
| C=C(O)[C@@H]1CN[C@H]1CN | 16.2 |
| C=C(O)C1CN[C-]1C[NH3+] | 91.5 |
=====

# Answer
Calculated relative energies of isomers, kcal/mol (electronic energies, gas phase; best shapes found; from a machine-learned potential, ±0.5 kcal/mol)

| isomer | energy |
|---|---|
| C=CC(C)N=C | 0.0 |
| C/N=C1\CC1C | 14.8 |
| C#CC(C)NC | 17.6 |
| C=C1C(C)N1C | 19.4 |

---

| isomer | energy |
|---|---|
| NCC1CC(O)=CCN1 | 0.0 |
| C=NC(/C=C(\C)O)CN | 14.1 |
| C=C(O)[C@@H]1CN[C@H]1CN | 16.2 |
| C=C(O)C1CN[C-]1C[NH3+] | 91.5 |